What is A/B Testing?


What is A/B Testing?

Intuition can be a great starting point in the early stages of putting together a marketing plan – after all, you have to start somewhere! But while intuition is great, data is better. Running A/B testing can help you make sure that you spend your marketing dollars wisely. Over time, you can zero in on exactly what will resonate with your target audience and move them to action. So, what is A/B testing?


What is it? 

Put simply, “A” and “B” are two groups that you run simultaneously for a set span of time and compare the results to see which was more effective. Usually, the “A” is the control group (the original, unchanged variable) and “B” is the changed or updated group. (You can test more than one variable at a time, but then it’s not really an A/B test – it becomes a multivariate test. There’s a time and place for that, but for now, we’ll focus on A/B testing.) 

The idea of A/B testing dates back at least 100 years, but it may be even more relevant in the digital age. Some examples of variables that can be tested in a marketing A/B test are:

  • Calls to action (CTAs) 

  • Ad design 

  • Landing page 

  • Ad copy or messaging 

  • Color scheme 

Basically, if it’s a changeable part of an ad campaign, you can run A/B testing on it! It’s a simple concept, but it can provide you with extremely valuable information for your marketing. Here are just a few reasons why you may want to consider running an A/B test. 


Benefits of A/B Testing

people from various demographics

Improve user experience

Running an A/B test can uncover weaknesses in your campaign. Let’s say you test your current landing page with a contact form at the bottom, against a new page that has a floating contact form sidebar. If you find you get double the form fills from the new page, that’s a good clue that poor user experience was making your audience leave before they could fill out the form. A/B testing is a great way to discover issues like these. This helps you improve the experience your audience has while viewing your ad or visiting your site. Better experience often leads to more conversions.

dollar bills

Increase ROI

Very little in marketing is completely free. Running an A/B test is no exception. However, the upfront cost of a test could lead to a higher return on investment in the long run. Every test you run will give you helpful information that you can use to fortify your current campaign or plan your next one.  Over time, you can tailor your marketing to zero in on only the strategies that work, trimming those that don’t. That will lead to long-term savings.

cool guy in sunglasses giving a thumbs up

Gain confidence in changes

Making a change to your marketing can be intimidating if you’re only relying on your intuition. Sure, you might think a particular change will lead to improvement – but you never really know until you try! A/B tests provide a low-stakes environment where you can test out a change before committing to it fully. The best part is that you win either way. If your “B” group falters, you know that you were on the right track with your “A” group. If your “B” group blows “A” out of the water, you can feel confident in making the switch.


When not to run A/B testing 

Of course, A/B tests aren’t right for every single situation. If you’re just looking to make a very simple change that won’t cost you much, it may be worth just making the change. The same goes for updating your creatives to follow best practices. (If your ads don’t have a CTA, and you want to add one, there’s no need to wait for test results!) Some changes simply aren’t worth the extra cost of a test. If you’re testing a creative design where your “A” group photo is zoomed in 10% more than your “B” group, the difference between the two probably isn’t big enough to justify a test. (However, it may be worth testing whether full-body photos work better than closeups of people’s faces, for example.)  

Other scenarios when an A/B test might not be right for you are if you’re working within an extremely tight budget or if you’re just getting started and don’t have a good idea of who your audience is. If your ads are only being seen by a handful of people, or you’re still trying to determine who you’re trying to reach, your results could wind up very skewed. If your audience is too small to give you statistically significant results, your budget would be better spent on trying to grow your audience first.  

However, if your audience is established, and you have a healthy budget and some ideas, it is well worth considering adding an A/B test to your marketing plan. 


But what about the cost? 

We can’t talk about A/B testing without talking about the elephant in the room: the cost. Cost is the #1 issue that scares away people from trying an A/B test. And we get it! It can feel scary to know that you’ll need to spend more upfront. You have to start the campaign with two versions of whatever you’re testing, whether that is an ad or a landing page. That isn’t free. On top of that, you can’t just show your work to a few people. You have to run a robust enough campaign so that you can get useful data. Of course there is a cost associated with that. 

But consider the alternative: not testing your work. If you run your campaigns based on pure intuition, or even based on what has worked decently for you in the past, you could be missing out and never know it. Maybe your old landing pages got you a few conversions. Don’t you want to see if you can grow that number? Or maybe you are getting ready to launch your new branding. Isn’t it worth making sure that your audience likes it before you spend the money to change your entire website? If a change – small or significant – could potentially give your brand a huge boost, you owe it to your business to at least try it out. If your main question is “what about the cost,” what if you reframed it as “what about the potential gains”? 


There’s no doubt that running an A/B test will cost you a little upfront. But the savings in the long term could be huge. Running an A/B test can give you the signal that your new idea is a winner – or, just as useful, it can stop you from making a change that doesn’t resonate with your audience. Either way, once the test is over, you can feel confident that you’re making the right choice, whether that means sticking with the old way or trying something new.

Running A/B tests can work wonders for your brand, but it works best if you have a trusted partner by your side. MPP is standing by and ready to help you navigate the challenges! 

Post wrap up

Considering incorporating an A/B test into your marketing plan?

Task.
Keep only the lines further on with "reactions".

Data.
~~~
Substituent effects on [R]COS(=O)(=O)OC, computed (gas phase, electronic energies; closed-shell steps only; lowest routes found; machine-learned potential, ±3 kJ/mol)

R = methoxycarbonyl: COC(=O)COS(=O)(=O)OC → COC(=O)COS1(=O)(O)CO1

| R | barrier (kJ/mol) | reaction energy (kJ/mol) |
|---|---|---|
| fluoro | 354 | 247 |
| mercapto | 342 | 244 |
| methoxycarbonyl | 373 | 272 |
| formyl | 346 | 249 |
| dihydroxyboryl | 349 | 264 |

-----

Computed reactions and their energies (gas phase, no zero-point energy; products apart; closed-shell steps only; from a machine-learned potential, ±0.5 kcal/mol)

reactant: C[O:1]S(=O)(=O)[O:2][CH3:3]
product: C[O+:1](S(=O)([O-])=[O:2])[CH3:3]
bonds: broken O2–C3; formed O1–C3
reaction energy: 12 kcal/mol

reactant: O=[S:3](=O)([O:2][CH3:1])[O:4][CH3:5]
product: O=[S:3](=O)=[O:2].[CH4:1].[O:4]=[CH2:5]
bonds: broken C1–O2, S3–O4, C5–H6; formed C1–H6
reaction energy: 33 kcal/mol

reactant: CO[S:2](=O)(O[CH3:1])=[O:3]
product: CO[S:2]1(=O)([OH:3])O[CH2:1]1
bonds: broken C1–H4; formed C1–S2, O3–H4
reaction energy: 64 kcal/mol
~~~

Answer.
Computed reactions and their energies (gas phase, no zero-point energy; products apart; closed-shell steps only; from a machine-learned potential, ±0.5 kcal/mol)